Computed barriers for different R in [R]C(N)(O)CNC(C)=O (loss of water) (gas phase, no zero-point energy; products apart; closed-shell steps only; lowest routes found; ±3 kJ/mol)

R = isopropenyl: C=C(C)C(N)(O)CNC(C)=O → C=C(C)C(=N)CNC(C)=O.O

| R | barrier (kJ/mol) | reaction energy (kJ/mol) |
|---|---|---|
| dihydroxyboryl | 211 | 61 |
| mercapto | 221 | 46 |
| isopropenyl | 245 | 49 |
| fluoro | 254 | 79 |
| H | 255 | 62 |

* * *

[1,3] shift of a group, calculated reaction energy (electronic energies, gas phase; closed-shell steps only; ±0.6 kcal/mol)

(reaction energy; kcal/mol)
Cc1noccn(F)o1 | CC1=NOC(/C=N/F)O1 | -53.7
CC1=CSCC1(C)Cl | CC1=C(C)C(Cl)SC1 | +1.3
COC1=NCC1N=O | COC1=NCON=C1 | -32.5
NCC(=O)N=C=C(N)Cl | N#CC(N)(Cl)C(=O)CN | -22.9
C=NC1CSC=C(Cl)O1 | C=N[C@H]1CS[C@H]1C(=O)Cl | -3.5
CC(Cl)=C=CCl | C#CC(C)(Cl)Cl | +4.7

Give each line further up that contains "products".

Computed barriers for different R in [R]C(N)(O)CNC(C)=O (loss of water) (gas phase, no zero-point energy; products apart; closed-shell steps only; lowest routes found; ±3 kJ/mol)

Next year the FTSE100 – an index of the largest companies listed on the UK stock market – will be 40 years old. What can its history reveal about long-term investing?
The FTSE100 companies, often known as ‘blue chips’, include many of Britain’s best-known brands such Marks & Spencer, Barclays Bank and Sainsbury’s. But they sit alongside several large international corporates, for example Chilean mining conglomerate Angtofagasta, or Anglo-Swedish pharmaceutical giant AstraZeneca. Although the index is rebalanced regularly, just over a quarter of the FTSE100’s founding members remain on the list.
Taking the long view
Tracking how this index has evolved over the past 40 years offers some important insights for investors. Any investor who put money into the FTSE100 at outset is sitting on a handsome return on their money. The index is up more than 660% (to the end of September 2023) – giving a compound annual return of 5.2%. This comfortably outperforms inflation (as measured by the retail price index) over the same period.
Of course there have been significant events and corrections during this period – the dotcom peak of 2000 or the global financial crisis in 2008 – when the share prices of these companies plummeted. Such intermittent volatility, however, only underlines why investors need to be able to stay invested for the longer term, riding out these shorter-term price movements.
Since the index launched just three of its companies have gone bust. One lesson investors may take from this is that larger companies can be more stable and less risky than smaller start-ups.
However, the performance of the FTSE100 shows stock markets don’t always deliver positive returns, even over longer periods. Prior to the dotcom bubble bursting the FTSE100 peaked at just under 7,000. It took another 16 years to pass the 7,000 barrier. This highlights another key investment lesson: the importance of diversification.
Energy companies, healthcare stocks and banks make up almost 40% of the list. Technology companies – which have delivered some of the strongest returns in recent years – comprise fewer than 1%. What’s more, a significant proportion of the index is concentrated in just a few ‘super stocks’ with Shell’s share (at the end of September) accounting for 9% of the total index.
Investors should be looking to diversify where possible, by geography, by sector and by the size of company. Investing across a range of different stock market indices can help achieve that.
Although the FTSE100 delivered returns of around 1% in the first two decades of this century, this is just a reflection of the share price of its constituent companies. Many of the companies listed also pay healthy dividends to shareholders, which are not reflected in the index ‘price’, but are an important part of total returns, particularly for a mature index like the FTSE100 made up of many long-standing industrial companies.
The value of your investment and the income from it can fall as well as rise and you may not get back the full amount you invested. Past performance is not a reliable indicator of future performance. Investing in shares should be regarded as a long-term investment and should fit in with your overall attitude to risk and financial circumstances.